Given:
<<<
Loss of methylamine, calculated (gas phase, no zero-point energy; products apart; closed-shell steps only; from a machine-learned potential)

reaction energy, barrier in kJ/mol
- CNN(C)C(C)(Cl)ON → CN.CNN(C)C(=O)Cl: -144 ± 3, 313 ± 9
- CNO[C@H](C(=O)SC)[C@@H](C)Cl → CN.CSC(=O)C(=O)C(C)Cl: -100 ± 3, 208 ± 3
- C/N=C(\C)C(C)(O)NC → C/N=C(\C)C(C)=O.CN: 52 ± 3, 172 ± 3
- CNN(C)C(C)(Cl)ON → C=NC(C)(Cl)ON.CN: 4 ± 3, 316 ± 3
- CNC(=N)C=O → CN.N#CC=O: 109 ± 2, 269 ± 2
- CN[C@H](O)[C@@](O)(C#CN)OC → CN.COC(O)(C#CN)C=O: 79 ± 3, 178 ± 3
- NCC(S)c1ccccc1 → CN.S=Cc1ccccc1: 86 ± 3, 311 ± 3
- CNC1(O)CCC=NO1 → CN.O=C1CCC=NO1: 33 ± 3, 159 ± 3
- CCC(O)(NC)C(=N)S → CCC(=O)C(=N)S.CN: 70 ± 3, 158 ± 3
>>>

Exercise:
How many lines further up contain "C1CCC"?

Solution:
1

Protests over Laquan McDonald shooting video highlight rift between Chicago activism's old and new guard

CHICAGO — Moments before Malcolm London was arrested for allegedly punching a police officer Tuesday night, the local activist urged demonstrators to remain peaceful and avoid trouble as they marched toward downtown Chicago’s Millennium Park.
“We need you to fight this fight tomorrow,” London told the crowd of protesters gathered around him at the intersection of Michigan Avenue and Roosevelt Road, many of whom had been marching for hours following the release of a dashcam video of Chicago Police Officer Jason Van Dyke shooting 17-year-old Laquan McDonald 16 times last October.
The video had been withheld from the public for nearly a year after McDonald’s death when a freelance reporter sued for its release under the Freedom of Information Act this August. Last week, a judge sided with reporter, ordering the city to make the footage public before Thanksgiving.
Hours before the video was released to media Tuesday, Cook County State’s Attorney Anita Alvarez announced that she had ordered Van Dyke to be held without bond on one charge of first-degree murder. Despite the indictment, Chicago Mayor Rahm Emanuel and Chicago Police Superintendent Garry McCarthy anticipated that the grahic video could prompt unrest.
But the protesters who took to the streets Tuesday night were largely peaceful, chanting refrains like “No justice, no peace,” and “16 shots,” as they blocked traffic along major city streets, accompanied by police officers on foot and bicycle. By the time the demonstration arrived at Michigan and Roosevelt before 10 p.m., three out of the hundreds of protesters had been taken into custody on misdemeanor charges of resisting arrest. London, one of several people wearing black hooded sweatshirts with the words “Fund Black Futures” printed on the front in red, announced that he and the other leaders were heading to the police stationhouse where their fellow activists were being held. He encouraged the remainder of the crowd to continue the march to Millennium Park, but cautioned against any behavior that might get them in trouble.
“We don’t need anymore martyrs today,” London said.
Minutes later, London was in handcuffs, and what had been a peaceful, organized protest suddenly became tense and chaotic. People began swarming cars and encroaching on officers, chanting, “Let him go!”
London was released Wednesday after his felony aggravated battery charge was suddenly dropped. Supporters and fellow organizers say they believe his arrest was part of a police force strategy to control the crowd and shift focus away from the video.
“It was just a distraction,” Bridgette, who declined to give her last name, told Yahoo News. She and her 17-year-old daughter joined a crowd of activists and supporters gathered at a Cook County criminal courthouse Wednesday to petition for London’s release. “They know who to choose. They took the right person that they knew would gather a big enough distraction from what happened with Laquan, but it’s not like we’re going to forget.”
At only 22, London has indeed become a familiar face in the Chicago activism scene. He has received citywide and national recognition for his work as both a competition-winning slam poet and dedicated youth advocate. He’s even done a TED Talk.
But while London’s arrest briefly thrust him into the center of media attention Wednesday, he’s not the only face of this movement. He is but one of several young activists from a variety of community organizations collectively leading this week’s protests.
Fearless Leading by the Youth (F.L.Y.), Assata’s Daughters, We Charge Genocide, Black Lives Matter Chicago, the Let Us Breath Collective and Chicago’s Black Youth Project, which London co-chairs, are among the groups whose young leaders have banded together to take back the conversation about issues affecting Chicago’s black youth from public figures.
Unlike the Rev. Jesse Jackson and popular Chicago activist Father Michael Pfleger, who both have made appearances on local and national news stations to promote (and take credit for) plans for a protest on Black Friday, these activists prefer to rally crowds through social media and word of mouth, and they make clear that no one person is in charge.
They have also shied away from aligning with local elected officials.
For example, they declined an invitation to meet Tueesday with Emanuel, who had called on community organizers to help keep the peace ahead of the disturbing dashcam video’s court-mandated release.
“The consensus was that Rahm has never demonstrated that he cares about the issues that black people care about,” Todd St. Hill, a member of the Black Youth Project, said outside the courthouse following London’s release Wednesday afternoon. “Yet, when he feels that his city is threatened, he calls upon these organizations not to uplift our rights, not to listen to what we want, but to help him pacify the community and that’s not what we’re about right now.”
The mayor’s office did not immediately respond to a request for comment on this story.
The video, which depicts a drastically different sequence of events than what police reported at the time, has prompted calls across social media for Emanuel’s resignation, as well as that of McCarthy and Alvarez. Her decision to charge Van Dyke with first-degree murder more than a year after McDonald’s death has appeared to many to be motivated by a court order to release the incriminating footage.
Not all who received the mayor’s call turned him down, however, and the rift between what might be considered the new and old guards of community organizing in Chicago was apparent when local activist Jedidiah Brown showed up to the courthouse nearly an hour after London had been let go Wednesday.
“You’re just here for the cameras!” a young man wearing a black hooded sweatshirt with the message “Fund Black Futures” yelled at Brown, a pastor and president of the Young Leaders Alliance of Chicago who made an unsuccessful bid for city council this year.
Brown was among the community organizers and religious leaders who agreed to meet with Emanuel Tuesday, and later was seen discussing the dashcam video and Van Dyke’s arrest on CNN and Chicago’s WGN TV.
“We’re not here for the cameras; I don’t even like this,” the young man told the reporters and cameramen who quickly swarmed him as he made his way up the courthouse steps. “We’re here to support Malcolm and the community. I do not like opportunists.”
Timothy Bradford, another member of the Black Youth Project, agreed.
“We're out here for our people, with our people. We’re not out here to make any type of political advances as individuals,” Bradford said, emphasizing that ending police violence is just one part a larger fight against the inequalities facing Chicago’s black youth. “We’re not here trying to tell people to not respond like a human being to inhumane treatment and conditions.”
London similarly stressed this message in the impassioned speech he delivered shortly before his arrest Tuesday, making sure to differentiate between the communal leadership behind that night’s demonstrations and other public facing personalities.
“I need ya’ll to know that this s*** was organized for and by black people,” London said.